
Thursday, February 28, 2008

Turkey to revise Islamic texts

Turkey's Department of Religious Affairs has commissioned a team of theologians at Ankara to revise the Islamic texts known as hadith. The hadith, which are thousands in number, are considered to be the sayings of the Prophet Muhammad and second in importance to the Qur'an, especially as a source for Islamic law (sharia). As such, any revision is bound to be controversial. Having said that, Islam historically has developed a 'science of hadith' in an attempt to determine which are genuine, although it is considered by many scholars that a number of dubious hadith have slipped through the net. Many women scholars, especially, consider a number of hadith that could be used to suppress women were invented and are not, in fact, the original words uttered by Muhammad.

Wednesday, February 27, 2008

Halesowen College Visit

The article is interrupted here by calculated results:
~~~
Lowest calculated barriers found (gas phase, electronic energies; machine-learned potential, ±3 kJ/mol)

Start: C[C@@H]1[C@@]2(CC2=N)[C@]1(C)C#N
- C=CC1(C(C)=C=N)CC1=N: barrier 215 kJ/mol, ΔE 67 kJ/mol
- C[C@@H]1[C@](C)(C#N)[C@]1(C)C#N: barrier 303 kJ/mol, ΔE -179 kJ/mol
- C[C@@H]1[C@]23CC2=NC(=N)[C@]13C: barrier 404 kJ/mol, ΔE 126 kJ/mol
~~~

Well, despite the excitment and chaos of a minor earthquake (which don't phase those of us who sleep through them - see previous earthquake entry..), I made it to Halesowen College today to talk about various exciting things: thanks for the warm welcome.

The first session, on Nietzsche's Beyond Good and Evil, intriguing - as this can be quite a heavy topic - but I think we made some progress... The essay at may give some extra food for thought. And of course the works of my esteemed colleague Dr Roy Jackson can illuminate on the links between Nietzsche and Islam, or help you begin to study Nietzsche...

In the second session we talked (mainly me actually) about moral dilemmas (such as those at and tried to think we might actually face - and the small decisions we make everyday - and their moral implications (click HERE for more on cheap clothes and their implications). The Omelas short story can be followed up HERE.

For those who thought I was a little tough on Utilitarianism (I have been accused of this) - you can redress the balance at
Cheers, Dave

Tuesday, February 26, 2008

The Seventh Seal

Well - we did it: we watched The Seventh Seal in RPE301 (Love, Sex and Death) this Monday. This post is to allow RPE301 students to post their comments - but others are welcome to join in to.

Now - many think of this Bergman film as depressing and dull. I really found it neither: it was quite funny (even without thinking about the excellent Bill and Ted's Bogus Journey parody - but I will keep my opinions on the ethical profundity of Bill and Ted for another day..) -and rather optimistic - even cheerful..?

I am not sure how many will prefer the Squire to Block himself - but I think his balance to Antonius Block's seriousness and Jon's pragmatism is refreshing throughout. Of course, there is a lot that is pertinent to this module in here: esp in Block's pleas for those who want to believe but can't..

If you are stuck for where to start for comments - think about the questions at the bottom of this page from Winona State University.
Oh - there is some interesting analysis at - with explicit reference to existentialism. I am not sure that I agree that it is a flaw in the script that Block does not have to sacrifice anything in order to find what he looks for (when he knocks the pieces over to aid the escape of the Acrobats/Players and child). Also - are you convined by the claim in this analysis that Block's ceaseless questioning prevents him from being able to "hear the still, small voice of God"? Lots to comment on in this analysis though!

Wednesday, February 20, 2008

Finham Park School Visit

Well - fresh back from another enjoyable school visit. Today I was just south of Coventry to talk about the Problem of Evil and Ethics (esp Utilitarianism). The group there had lots to say - and it was good to see so many people engaging with Philosophy and Religious ideas.

Many of the links at will be useful - as I provide some links there re the Omelas short story - and to a list of ethical dilemmas.

I am also interested in the notion that ethics has some, but rather hard to define (and in some cases spot) impact on those that study it. This topics is one we have discussed at - though new comments are welcome.

Oh - and if you can't get enough on the Problem of Evil -see the links at

Hope the class there enjoyed the material as much as I enjoyed the visit.

Tuesday, February 19, 2008

The text is interrupted here by simulation data:
____________
Calculated reaction path (electronic energies, gas phase; ±0.6 kcal/mol)

CC(=O)N=C=CCCO → C/C(O)=N/C1=CCCO1

Reactant (Å):
C 2.3 1.8 -1.7
C 1.5 1.1 -0.7
O 1.9 0.5 0.2
N 0.1 1.3 -0.8
C -0.7 0.4 -0.7
C -1.5 -0.6 -0.6
C -2.0 -1.2 0.8
C -0.8 -1.5 1.7
O -0.2 -0.3 2.1
H 3.3 1.6 -1.6
H 1.9 1.5 -2.7
H 2.1 2.9 -1.7
H -1.9 -1.1 -1.5
H -2.7 -0.4 1.3
H -2.6 -2.1 0.6
H -1.2 -1.9 2.6
H -0.2 -2.2 1.3
H 0.6 -0.2 1.5

Transition state (Å), 10 kcal/mol above it:
C 2.3 1.9 -1.5
C 1.5 1.0 -0.7
O 1.9 0.4 0.3
N 0.1 1.0 -0.9
C -0.7 0.2 -0.4
C -1.7 -0.6 -0.5
C -2.1 -1.4 0.7
C -0.9 -1.3 1.6
O -0.3 -0.1 1.4
H 3.3 1.4 -1.6
H 1.9 2.0 -2.5
H 2.4 2.8 -1.0
H -2.2 -0.8 -1.5
H -2.9 -0.8 1.2
H -2.4 -2.4 0.5
H -1.1 -1.5 2.7
H -0.2 -2.1 1.3
H 0.7 -0.1 1.2

Product (Å), at -18 kcal/mol:
C 2.3 2.0 -1.5
C 1.4 1.1 -0.6
O 2.1 0.8 0.5
N 0.3 0.7 -1.0
C -0.5 -0.1 -0.2
C -1.7 -0.7 -0.5
C -2.2 -1.4 0.7
C -1.0 -1.5 1.6
O -0.1 -0.4 1.1
H 3.2 1.4 -1.8
H 1.7 2.2 -2.4
H 2.5 2.9 -0.9
H -2.2 -0.5 -1.5
H -3.1 -0.9 1.1
H -2.6 -2.4 0.4
H -1.2 -1.3 2.6
H -0.5 -2.4 1.4
H 1.5 0.2 1.1

Bond lengths, start to saddle to product (Å; atoms in order): O9–H18 0.97, 1.01, 1.75; O3–H18 1.96, 1.58, 0.97; C5–O9 2.92, 1.86, 1.40

-----

[1,4] hydrogen shift, calculated barrier and reaction energy (electronic energies, gas phase; closed-shell steps only; machine-learned potential)

barrier, reaction energy in kcal/mol
C=C=C(N[SiH3])C(=O)OC>>C=C/C([NH+]=[SiH2])=C(\[O-])OC  33.5 ± 0.6  11.1 ± 2.1
C=C1C(C)=CCC(C)(F)N1O>>CC1=CCC(C)(F)[N+]([O-])=C1C  30.4 ± 0.8  -1.7 ± 0.8
[C-]#[N+]/C=N/C(=S)C#N>>[C-]#[N+][C]/N=C(\S)C#N  46.7 ± 0.6  34.5 ± 0.6
CC/C(N)=C1\CCCO1>>CCC(N)C1=[O+][CH-]CC1  85.4 ± 0.7  50.9 ± 0.6
C=C(O)C(=C)SC>>C=[S+][C-](C)C(=C)O  74.8 ± 2.1  30.2 ± 0.5
C=C/C(S)=C(\CCl)SC>>C/C=C([S-])/C(CCl)=[S+]/C  39.9 ± 0.6  23.8 ± 2.1

-----

Computed reactions, easiest found (gas phase, no zero-point energy; reactants and products apart; closed-shell steps only)

CCC(F)CC=N

| product | reaction energy (kJ/mol) | barrier (kJ/mol) |
|---|---|---|
| CC/C=C/C=N.F | +43 ± 2 | 241 ± 2 |
| C/C=C/CC=N.F | +57 ± 2 | 254 ± 2 |
| C/C=C\F.C=CN | +113 ± 2 | 278 ± 2 |
| C=C(F)CC.C=N | +111 ± 2 | 352 ± 9 |
| CCC(F)/C=C/N | +1 ± 2 | 375 ± 2 |
| CCC(F)/C=C\N | -2 ± 2 | 382 ± 2 |
| C#N.CCC(C)F | +27 ± 2 | 423 ± 2 |

---

C[C@@H]([C@H](C)N)[C@H](C#N)C[SiH3]

| product | reaction energy (kJ/mol) | barrier (kJ/mol) |
|---|---|---|
| C[C@H]1[C@H](C)NC(=N)[C@@H]1C[SiH3] | -42 ± 3 | 265 ± 3 |
| C.C[C@@H](C=N)[C@H](C#N)C[SiH3] | +67 ± 3 | 363 ± 9 |

---

C=NOC(=C)Br.S=C1C[C@@H]2O[C@H]12

| product | reaction energy (kJ/mol) | barrier (kJ/mol) |
|---|---|---|
| C=NO[C@H](Br)CSC1=C[C@@H]2O[C@H]12 | -44 ± 4 | 174 ± 4 |

---

COC(S)OC.N/C(Br)=C/Cl

| product | reaction energy (kJ/mol) | barrier (kJ/mol) |
|---|---|---|
| COC(S)OC.N=C(Br)CCl | -33 ± 3 | 72 ± 3 |

---

CC/C(C)=C/C(=C=N)C(=O)Cl

| product | reaction energy (kJ/mol) | barrier (kJ/mol) |
|---|---|---|
| CC/C(C)=C/C1=C(Cl)OC1=N | +94 ± 3 | 126 ± 3 |
| CC/C(C)=C/C(C#N)=C(/O)Cl | -23 ± 3 | 136 ± 3 |
| CC/C(C)=C/C(=C=O)C#N.Cl | +34 ± 3 | 154 ± 3 |
| CCC(C)/C=C(\C#N)C(=O)Cl | -76 ± 3 | 187 ± 3 |
| C/C=C(C)\C=C(/[C]N)C(=O)Cl | +114 ± 3 | 258 ± 3 |
| CC1(/C=C(\C=N)C(=O)Cl)CC1 | +32 ± 3 | 307 ± 3 |
| CCC1=C/C(=C(/O)Cl)C(=N)C1 | -81 ± 3 | 361 ± 3 |
| C[C@@]12CCC(=N)[C@]1(C(=O)Cl)C2 | -69 ± 3 | 528 ± 3 |

---

CC(C)=NC=O.O=C(CO)CBr

| product | reaction energy (kJ/mol) | barrier (kJ/mol) |
|---|---|---|
| CC(C)(/N=C\O)C(Br)C(=O)CO | -53 ± 4 | 152 ± 4 |

---

C#COPO.NC1(Cl)C=N1
____________

Second Life and Philosophy

Calculated reactions, lowest barriers found (gas phase, electronic energies; relative to separate molecules; ±0.9 kcal/mol)

CC1(O)N=C1N.FC#C[C-]1C2O[S+]12

| product | barrier (kcal/mol) | reaction energy (kcal/mol) | kind |
|---|---|---|---|
| C[C@]1(O)N2[C@@H]3OSC3=C=C(F)[C@@]21N | 21 | -30 |  |

-----

Calculated reaction energies (gas phase, electronic energies; reactants and products apart; closed-shell steps only)

# CN(S)C1=NCC=C1

| product | reaction energy (kJ/mol) |
|---|---|
| CN(S)C1=CCC=N1 | +33 ± 2 |
| CN(S)c1ccc[nH]1 | -24 ± 2 |

# CCC(O)(C#CO)C=O

| product | reaction energy (kJ/mol) |
|---|---|
| CCC(O)(C=O)C=C=O | -134 ± 2 |
| CCC(=C=C=O)C=O.O | -28 ± 2 |
| C=C.O=CC(O)=C=CO | +53 ± 2 |
| C=C.OC#C/C(O)=C\O | +140 ± 2 |
| CC.O=CC(=O)C#CO | +65 ± 2 |

# NCC(F)(F)OC([O-])=C=[NH2+]

| product | reaction energy (kJ/mol) |
|---|---|
| NCC(F)(F)OC(N)=C=O | -23 ± 3 |
| N=C=C(O)OC(F)(F)CN | +15 ± 3 |
| N=CC(=O)OC(F)(F)CN | -127 ± 3 |
| NCC(F)(F)C(=[NH2+])C(=O)[O-] | -80 ± 3 |
| NC=C(F)F.[NH2+]=C=C([O-])O | +110 ± 3 |

# C=CCBr.CC(O)(Cl)CS

| product | reaction energy (kJ/mol) |
|---|---|
| C[C@H](CBr)O[C@](C)(Cl)CS | -60 ± 3 |
| C[C@H](CBr)O[C@@](C)(Cl)CS | -62 ± 3 |
| CC(O)(Cl)CSCCCBr | -93 ± 3 |

# C[C@]12CCO[C@@]1(O)OC2

| product | reaction energy (kJ/mol) |
|---|---|
| CC1(CO)CCOC1=O | -91 ± 2 |
| CC1(CCO)COC1=O | -23 ± 2 |
| C=O.CC1=C(O)OCC1 | +104 ± 2 |
| C=C(C)CCOC(=O)O | -73 ± 2 |
| CC1CCOC(=O)OC1 | -65 ± 2 |

# C1CC2(NO2)O1.ClCC1=CCN1

| product | reaction energy (kJ/mol) |
|---|---|
| ClC[C@H]1NC[C@@H]1N1O[C@]12CCO2 | -113 ± 4 |

# CC1=CC[C@H]1[C@H](N)Cl

| product | reaction energy (kJ/mol) |
|---|---|
| CC1=CCC1C=N.Cl | +79 ± 2 |
| CC1=CC/C1=C\N.Cl | +82 ± 2 |
| C=C/C(C)=C\C(N)Cl | -25 ± 2 |
| C/C(Cl)=C/C/C=C/N | -17 ± 2 |

# O=C(F)[C@]12CN[C@H](C=N1)C2

| product | reaction energy (kJ/mol) |
|---|---|
| C=N.O=C(F)C1=NC=CC1 | +93 ± 3 |
| C=NC1CN=C(C(=O)F)C1 | +26 ± 3 |
| N=CC1(C(=O)F)CC=CN1 | +8 ± 3 |
| O=C(F)[C@]12C[NH2+][C@H]([C-]=N1)C2 | +267 ± 3 |
| F[C@]12CN[C@H](C=N1)C2.[C-]#[O+] | +60 ± 3 |
| CC1(C(=O)F)CN=CC=N1 | +4 ± 3 |

-----

Computed activation energies (gas phase, no zero-point energy; relative to separate molecules; closed-shell steps only)

BOC/[C:1](N)=C(/C=C)[NH:2][OH:3]>>BOC[C:1](N)(C(C=C)=[NH:2])[OH:3]
broken N2-O3; formed C1-O3
activation energy 28.8 ± 0.8 kcal/mol

BO[CH2:1]/C(N)=C(/C=C)[NH:2][OH:3]>>BO/[CH:1]=C(\N)C(C=C)=[NH:2].[OH2:3]
broken C1-H4, N2-O3; formed O3-H4
activation energy 34.1 ± 0.7 kcal/mol

BOC/C(=C(/C=[CH2:2])NO)[NH2:1]>>BOCC(/C(=C\[CH3:2])NO)=[NH:1]
broken N1-H3; formed C2-H3
activation energy 34.1 ± 0.7 kcal/mol

B[O:1][CH2:2]/C(N)=C(/C=C)[NH:3]O>>B[OH:1].C=C/C(C(N)=[CH2:2])=[N:3]\O
broken O1-C2, N3-H4; formed O1-H4
activation energy 39.4 ± 0.8 kcal/mol


C=CC(C(C)=O)[Si:1]1(C)[CH2:2][CH2:3]1>>C=C[C@@H](C(C)=O)[Si@H:1](C)[CH:2]=[CH2:3]
broken Si1-C3, C2-H4; formed Si1-H4
activation energy 64.7 ± 0.7 kcal/mol

C=C[CH:1](C(C)=[O:2])[Si]1(C)CC1>>C=C/[C:1](=C(/C)[OH:2])[Si]1(C)CC1
broken C1-H3; formed O2-H3
activation energy 69.0 ± 0.7 kcal/mol

C[Si]1([CH:2](C=[CH2:1])[C:3](C)=[O:4])CC1>>C[Si]1([C:2]2=C[CH2:1][O:4][CH:3]2C)CC1
broken C2-H5; formed C1-O4, C3-H5
activation energy 75.9 ± 2.1 kcal/mol

C=C[CH:1]([Si]1(C)CC1)[C:2](=O)[CH3:3]>>C=C[CH2:1][Si]1(C)CC1.O=[C:2]=[CH2:3]
broken C1-C2, C3-H4; formed C1-H4
activation energy 88.9 ± 0.7 kcal/mol

CC(=O)C([Si]1(C)C[CH2:3]1)[CH:2]=[CH2:1]>>CC(=O)[C@H]1[Si@@]2(C)C[C@H:3]2[CH2:1][CH2:2]1
broken C3-H4; formed C1-C3, C2-H4

In recent discussions with some Philosophy and other university teachers - someone mentioned the use of the Second Life - the virtual world - as a possible teaching tool / environment. I know some Universities use Second Life to hold tutorials - and have virtual campuses there.

I was not convinced that these meetings had many advantages over more spartan on-line discussion forums - and worried students (and staff) might get distracted by working so hard on their Avatars that they forgot why they were there.. But, as often, maybe I am wrong.

I did find a blog about Philosophy in Second Life at and this links to a philosophy meeting place, and other resources.

I also began to ponder whether we could use Second Life for modelling and playing out ethical scenarios...

You may also be interested in the debate at

Is this a wise idea to move in- or a dubious and time-consuming distraction?

Thursday, February 14, 2008

Ethics Bites

Now available, on Open2. net, the first of fourteen podcasts on applied ethics, presented by Nigel Warburton. Including interviews with high profile contemporary ethicists, including Peter Singer, Michael Sandel, Thomas Scanlon, Mary Warnock, and Roger Scruton
This is available FREE on the web. There are also other resources available.

Tuesday, February 12, 2008

Malmesbury School Visit

Another week - another visit. This time I was in Malmesbury, to visit some year 12 and 13 students to talk about applying moral theory to dilemmas.

I talked about the Omelas short story, and the Runaway Trolley Car, and other moral problems. There is a list of some more of these types of moral dilemmas at - and what we noted was the none od us had actually ever faced these decisions at all (yet). We then went on to try and think of dilemmas and difficult choices that we had faced, and whether moral theories such as Utilitarianism were of any help...
The session was lively - and I enjoyed myself - and I think I learned some things - I hope the class did to. So thanks to Mr Shaw for inviting me - and those who were there (or indeed those who weren't) are welcome to comment here on the usefulness (or not) of moral theory for really facing up to genuine moral problems in life.

Friday, February 08, 2008

Shariah Law and the Bishop...

Well - the Archbishop of Canterbury, Dr Rowan Williams, seems to have caused more fuss than he might have anticipated. If you see the papers today - you will see why:

What is not clear, really, is what he actually said/meant... You can listen to his actual comments via the BBC page at
Was he suggesting that we allow some communities to opt out of the British criminal law? I don't think he meant this at all. He seemed to actually be referrring to very particular civil matters - like divorce an finance - rather than the caricature of his view that some of the papers have gone for....

He points out that we already have accommodations within the law for Orthodox Jews, and for Roman Catholic views - what he suggests, whether you like it or not (and I am not sure I do), is not a new thing, or a first...
For details on the way in which religious courts are already in use in the UK see:

It is almost more interesting to look at the reaction, than it is is to listen to his actual comments: the word Shariah is so provocative that it causes such a cloud of panic that no one can see through it....

Wednesday, February 06, 2008

Can Computers Cook?

If thinking about the Philosophy of Mind has made you hungry - see the challenge at - which has, I am sure, both culinary and philosophical interest...

Brimsham Green School (Yate) Visit

I am back, fresh from a morning with the Year 13 class (Religious Studies: Philosophy & Ethics) at Brimsham Green School, Yate (nr Bristol!).

I hope they have recovered from a barrage of talk from me (3 hours is a long time) - and thanks for inviting me. I hope you can use the comments here to ask any further questions / post comments. I also wanted to follow up on a few things I talked about.

In reference to Natural Law, I came across a good piece re Aquinas at - and am still mulling over the notion of ethics as relating to the perversion of purpose: and how to translate this into practical terms: how does it help with real ethical situations - other than the sexual ones we discussed (at some length - sorry about that).

Our discussion about life after death wandered into Philosophy of Mind (see for a link re some of the topics) - but I think that this makes sense. In order to even begin to address whether we survive death, we need to know what we are: and as the body is dead, in the ground, lying in a ditch, or cremated - we need to have some sense of what else there may be that could have the potential to 'survive death'...

We also covered Religious Experience - but I think I may have digressed.. Comments welcome from those at Brimsham Green - and of course any of our students who recall the EdExcel Religious Studies (Philosophy & Ethics) days of their (relative) youth...
Next week - Wiltshire...